Saturday, April 25, 2009


It's 6:30pm. I've been awake for 14 hours now.

I want to know where people go when you see their vehicles abandoned on the sides of highways. Did they break down and have to leave their car for lack of funds to fix it? Did they become enlightened on environmental crisis and simply parked it to walk instead? Or did they desert their cars because they're dead, whether by their own hands or by someone else.

I was reading last night about mental illnesses on Wikipedia (a.k.a. the holiest of all knowledge on the internet). So far, I've decided that I have dysphoria, emotional isolation, social isolation, anhedonia, ideation and I'm possibly mildly bi-polar. I remind myself, however, that psychology students often get what's known as "psychology students disease" (such a fitting title), a malady that causes would-be shrinks to self-diagnose themselves (and others) based on the things they've been taught. The same happens with medical students - they all suddenly have symptoms of the illnesses that they're learning about. See what I'm saying?

I am supposed to go to a LGBT ball tonight, of which the dress code is strictly white. However, I'm simply not feeling it this evening for 3 reasons:

1. Because I don't look good and tend to stain white clothing, I don't own anything white (minus undergarments). I would have to go out and purchase items to avoid gay boy glares for my fashion faux pas.

2. Tickets are $15, and I'm a cheap bitch.

3. I'm not even gay.

So, in lieu of transvestites and underage drinking, I shall continue my quest for clean linens this evening, joined only by David Bowie, Ian Curtis and their saucy voices. What more could a girl ask for? Swoon!

Friday, April 24, 2009

Nobody knows the shape I'm in.

I'm doing laundry and listening to Joy Division. It's been quite a day.

I used to have a dog, but when I ventured out into the world, she got pawned off onto my sister. This was okay, though, because she's had a better life living with my sister and her family. She developed a tumour in her brain about a year ago, which caused painful seizures that required her to always be under heavy medication.

Today, my sister finally resorted to euthanasia.

And this is how I know that I am not grown up yet. My sister, as hard as a decision as this was to make, knew what she had to do for the betterment of our beloved pet. This is not a decision I could make; this is how I know that my sister is an adult now and that I am still just an adolescent.

Amongst things like dead dogs and impending homelessness, I am now also discovering that only animals like geese will stay with their mate for the entirety of their lifetime, and this is breaking my heart. On some sort of utopian, sun-licked beach in the back room of my Starbucks mind, penguins can stay together for much longer than just a season.

Thursday, April 9, 2009

Shitty Implants

-- numbers from a calculation --
Retro-[2+2] cycloaddition, calculated (gas phase, no zero-point energy; products apart; closed-shell steps only)

(barrier, reaction energy; kJ/mol)
N=C(O)[C@H]1OC[C@]1(S)NN>>C=C(S)NN.N=C(O)C=O  207 ± 9  16 ± 3
CSC1(CO)CN=N1>>C=C(CO)SC.N#N  159 ± 9  -238 ± 2
CC1(C(=S)Cl)CCO1>>C=C(C)C(=S)Cl.C=O  200 ± 9  40 ± 2
C[C@H]1O[C@@](C)(CN)[C@H]1C>>C/C=C\C.CC(=O)CN  262 ± 3  25 ± 3
CC1(OC#CCl)CCO1>>C=C(C)OC#CCl.C=O  263 ± 3  78 ± 3
CC[C@]1(C)OC[C@H]1O>>C=O.CC/C(C)=C/O  258 ± 2  52 ± 1
The article goes on here.

I've said it before, and I'll say it again: porn is boring.

Now, this might just be a female thing, but I honestly can't find the entertainment in pornography. It's all the same trash: horny "barely 18" teens getting their cute little brains fucked out by a hairy fat guy who's old enough to be their dad. Girls kissing girls, among other things, and seemingly always "for the first time". Big, silicone boobies wobbling around with collagen-pumped lips to match.

I don't make it a habit to troll porn sites looking for interesting new fodder, but every so often, porn piques my interest and I go huntin'. Every time, I wind up empty handed...literally.

Such is the case not only with the skin industry, but also with major Hollywood flicks, as well. Writers have become seemingly so low on ideas that they have to draw from real life events, dress them up a bit, and then it's "lights, camera, action". I'm not trying to say that Milk (for example) was a bad movie, because neither was Ali or Karla or one of the many other bio pics that have strolled on through your local cinema 10 or Blockbuster. It's like "hey big Hollywood writer, if I want to experience life, I'll go outside and live it."

And the same goes for pornography.

Case closed.

Sunday, April 5, 2009


I feel 30 today.

I was driving home from work just now, and I saw some kids playing in a mud puddle. I want to play in a mud puddle, not work a lame-ass full-time coffee "career", where I get a 9 cent raise every six months. I make espresso based bevvys for ignorant rich people that can't tell the difference between a cappuccino and a latte, and add the word "cafe" to everything.

"I'll have a cafe mocha."

These are the same jerks who give me a toonie for their $1.98 bold roast coffee, and feel like they're doing me a favour by telling me to "keep the change". Thanks a heap, coyote ugly...your two cents is totally going to make the extra mile when it comes time for me to lay down the cash for tuition this fall. Bitchin''re the best.

I want to play in a mud puddle. I don't want to worry about being homeless. I don't want to throw more of my things out because keeping them means they won't fit in my car when I have to move again. I don't want to keep hearing that my low wage isn't that bad, considering I get benefits and stock options and free drinks and blah blah blah. Seriously, Starpukes...get off my dick. I could care less about my stock options, because, quite frankly, the stock is always down anyways.

I swear, when it comes to my job, I'm bi-polar. Some days, I love it; other days, I just want to poison everyone. Don't worry...I'm not a safety risk, Howard.

And to lay down the last brick of today's rant: I swear to Jeebus, the next person who whines about being single is getting a face full of fist.

Being single? Not that bad.


I'm out.

Wednesday, April 1, 2009

Any Given Wednesday

You'd better sit down because....

I have HIV.

Woah! Wooooooah! April Fool's, man. I caught you again, just like I did last year.

In all seriousness, though...April Fool's day? Where does this even come from? Well, apparently, back in the day, the world followed a different kind of calendar called the Julian calendar. When the world switch over to the Gregorian calendar, anyone still livin' in the J-days was considered an "April Fool". Yet another theory says that the unofficially observed holiday originated in France, where the year started on April 1st, back in the day. When King Charles IX decided that he was God enough to change the start of the year to January 1st, anyone who didn't catch wind of the change was an April fool. Could you imagine that conversation?

"Hey, man! Happy New Year!"

"'s April 1st today, fool."


And yet another explanation states that in pre-Christian times, the first of May was considered the first day of summer, when signalled the start of the spring planting season. Okay, question...if it's the first of summer, why are you just starting the spring planting? Anyways, anyone who did it ahead of time on April 1st was considered foolish. Now, really, I can think of something much better that the first of May celebrates.

So, where do all these explanations connect to the now tradition of whoopie cushions and mass computer viruses to get a rise out of people?

People just like to be assholes, and look for any legitimate reason to be so.

Next year, I'm going to be less lazy and plan something huge. Exciting!